View Full Version : Penny Dreadful

06-23-2014, 04:13 AM
Is anyone else watching this new series from Showtime? I was expecting it to be bad, but man me and my girl are HOOKED!
Definitely Showtime's BEST show at the moment. Pretty much this and Game Of Thrones has us hooked.
Great characters and story, the actors really dive into their roles.
I usually hate Josh Hartnett since he always seems one dimensional, but he's awesome in this show.
Plus you have Timothy Dalton and Dark Shadows' Eva Green who pulls some really creepy frigging scenes.
This isn't no hokey True Blood supernatural show... this show is dark, emotional, and well written... and some truly creepy scenes.Like I said, thought I was going to hate because Showtime shows usually feel off/cheap looking... but they really put effort into the look and feel.
This show definitely deserves more attention, one of the best shows currentlyon.
Season finale is next week... things are getting crazy and can't wait to see how it all comes together!I hope Showtime keeps it going for more seasons because I would love to see how they expand the world.




Some of literature's most terrifying characters, including Dr. Frankenstein, Dorian Gray, and iconic figures from the novel Dracula are lurking in the darkest corners of Victorian London. PENNY DREADFUL is a frightening psychological thriller that weaves together these classic horror origin stories into a new adult drama.









06-23-2014, 04:19 AM
Title Sequence:


06-23-2014, 04:21 AM


06-23-2014, 04:22 AM

06-23-2014, 04:23 AM

06-23-2014, 05:10 AM
Title Sequence:


I can't even WATCH this main title sequence, i look away every time i start an episode lol

06-23-2014, 05:18 AM
I can't even WATCH this main title sequence, i look away every time i start an episode lol

hahaha, why is that???
is it the bugs?

06-23-2014, 05:57 AM
hahaha, why is that???
is it the bugs?
Yeah, major arachnophobia :(

Luckily outside of the first episode there hasn't been anymore spiders or anything featured in the story.

06-23-2014, 06:04 AM
Yeah, major arachnophobia :(

Luckily outside of the first episode there hasn't been anymore spiders or anything featured in the story.

ehhh, i guess you didn't see this Sunday's episode yet?
ummm... good luck! :rolleyes:

06-23-2014, 11:40 AM
Yeah I saw the trailer before the series started and it looked pretty terrible. I hoped it was just a difficult series to sum up in a trailer so I gave it a go and that turned out to be the case. I especially love the Frankenstein and Dorian Grey stuff.

06-23-2014, 12:05 PM
Haven't watched last night's episode as we were out of town, watching it tonight! Can't wait, love the show. Pumped it got picked up for Season 2!

06-23-2014, 06:25 PM
Haven't watched last night's episode as we were out of town, watching it tonight! Can't wait, love the show. Pumped it got picked up for Season 2!

Didn't know it already got picked up for a second season! Great to to hear! Now I'm happy. I was worried it would be another Carnivale, another show that I absolutely love that was planned to finish its story in six seasons, but was cut after two seasons right when shit was getting crazy and left off on a big cockteasing cliffhanger.

06-24-2014, 09:59 PM
as someone posted earlier and just to show that it is official...
not only is it renewed for another season, but also being increased from 8 to 10 episodes for Season 2....

06-24-2014, 10:02 PM
as someone posted earlier and just to show that it is official...
not only is it renewed for another season, but also being increased from 8 to 10 episodes for Season 2....

Fuck yeah, the more episodes the merrier! This show is fantastic, and I'd put it up there with the quality programming like Hannibal, True Detective, etc. Now the speculation as to what will happen next season...same characters? Completely different, a la American Horror Story?

06-27-2014, 04:04 PM
ehhh, i guess you didn't see this Sunday's episode yet?
ummm... good luck! :rolleyes:
So that was really creepy, especially when the tarot cards rise off the table ugh....... at least they weren't tarantulas and just little small ones but still i had to look away a couple times way toooo many spiders. At least at one point the camera panned away far enough because there was so many it just looked like a bunch of ants so it didn't bother me as much as opposed to closer shots.

06-27-2014, 09:31 PM
So that was really creepy, especially when the tarot cards rise off the table ugh....... at least they weren't tarantulas and just little small ones but still i had to look away a couple times way toooo many spiders. At least at one point the camera panned away far enough because there was so many it just looked like a bunch of ants so it didn't bother me as much as opposed to closer shots.

hahaha, i've been awaiting your reply after viewing the last episode to see your response.
can't wait for the finale on Sunday!
man, this season was too short... i want more!

06-30-2014, 12:28 AM
So some interesting developments in tonight's finale. Definitely leavea you off craving for season 2.
Had an "ah-ha, so that's what's going on" moment right before it happened.
It all made sense when it played out. Show made you think in one direction and threw in a twist.
And just because one aspect of the story wraps up, there is a lot further the show can go storywise.
Bring on the second season!
Showtime made sure to announce after the finale that it would returning during a look back segment.

08-22-2014, 12:02 AM
Haven't seen the season till the end yet, so I just skimmed through this thread avoiding possible spoilers, but I'd like to state that the episode which shows Vanessa's past was one of the best gothic fantasy themed stories I've seen. The whole series so far is very enjoyable to be sure, but I feel this particular episode was masterfully handled. Very creepy, very atmospheric, all the proper buttons of the genre pressed just the right amount. Bravo!

08-22-2014, 12:31 AM
I'd like to state that the episode which shows Vanessa's past was one of the best gothic fantasy themed stories I've seen.

Yeah, this is a great episode. I thought it really made you feel how tragic the whole downfall of both families really was, which was only discussed in the episodes leading up. I think this episode really helped make it hit you even harder. You're watching these happy, youthful, and ambitious people with big dreams in life going about their usual business meanwhile you've experienced what has become of these people in the aftermath. Just makes that whole episode even more sad because you know the outcome and what these people have been reduced to.

I can't wait for season 2!!!!!!

11-14-2014, 02:19 PM
Loved the first season. Caliban is probably my favorite character. His speech in the finale was outstanding.


01-12-2015, 05:23 PM

05-20-2015, 04:14 AM
I had to go 5 pages back to find this thread... sheesh lol

We're three deep into the second season, any thoughts so far?

The backstory episode of Ives and her witch mentor we just got was SO good.

How messed up was Episode 2 with the voodoo dolls or whatever the hell that was? she was harvesting organs from an infant to create the one for Mrs. Ives it seemed. Crazy shit.

05-20-2015, 07:10 AM
Since Mad Men etc. are now done, I need some new shows to follow. Is this show worth it? I watched the pilot episode and thought it was OK, but I do love the atmosphere.

05-20-2015, 07:34 AM
It makes American Horror Story look like a Disney production IMO

05-20-2015, 09:53 AM
The new season is just as great as the first...loving this so far.

06-01-2015, 10:44 PM
Anybody else still watching? This season is just amazing thus far.

06-02-2015, 12:18 AM
Anybody else still watching? This season is just amazing thus far.I agree. And those voodoo dolls... I have nightmare about those voodoo dolls.

Company I freelance for does the Penny Dreadful merchandising (http://pennydreadful.goldlabelgoods.com/).

06-15-2015, 01:35 AM
Eva Green is such a pleasure to watch, she can act so twisted and evil yet be so alluring and incredibly sexy.

This is the perfect show for her.

05-03-2016, 09:34 PM
So now we've added Dr. Jekyll, Renfield, and Dracula to this dark universe. Wonderful.

Your Name Here
05-03-2016, 09:51 PM

06-20-2016, 05:29 AM
So i guess that's it then?


06-20-2016, 11:39 AM
Yeah, confirmed to always have been a 3 year plan. Pretty shocking ending, but I think it wrapped it up nicely.

06-20-2016, 05:02 PM
Always have been a 3 year plan? somehow i think that's bull, the finale seemed kind of rushed and didn't quite conclude some of the story lines. There had to have been rewrites.

I mean some monologues and a character death. Really?

Fuck this show's finale.

06-21-2016, 06:35 PM
Yeah, I'm not buying that this series was planned to be wrapped up in three seasons. I mean, they introduced Dr. Jekyll without giving us Mr. Hyde?

Was a little disappointed we didn't get to see Chandler's werewolf vs. Dracula. I mean with the episode prior, it pretty much got everyone's hopes up I feel.

06-22-2016, 09:01 PM
They had a question and answer with the creators of the show, and they said they knew it wasn't going to be a long running show (Who says that?) and that they knew they would wrap it up in three seasons mid second season. The way it ended was fine with me, but I was expecting more to be honest. I was expecting an epic battle with Dracula and Ethan as well, but it was still cool to see Dracula do some cool maneuvers. I was satisfied, but they could have done so much more, even with Eva Green's absence. What I found jarring in the interview was that they said without Vanessa, there is no show... are you kidding me?? Anyway, what I did like is that you can see how much Vanessa altered all of these characters lives, and they know how to find themselves again in some way. I did like the open interpretation of it all.

11-01-2018, 03:45 PM
New series. All new characters...

Edit: Phone isn't cooperating.. Sorry for the useless info.

11-01-2018, 03:52 PM
After that wreck of a third season 3 and finale, I have no interest in this sequel series.

11-02-2018, 04:14 PM
Glad to see we have a thread for this. I just finished the first season but I've been madly in love with it since the second episode. The story is excellent, the show is visually stunning and the acting is absolutely out of this world.

The biggest surprise for me is Josh Hartnett. I'll admit to sort of having been holding Pearl Harbor against him (and against Affleck) so I've always had a very meh opinion about him. However, he is amazing in this. I'll cut him some slack from now on.

Oh and yes, I know all of them spoilers, because that's how I roll.

I wish too that there would be a fourth season instead of a new story and cast but I'll still give it a try.

11-02-2018, 07:22 PM
Glad to see we have a thread for this. I just finished the first season but I've been madly in love with it since the second episode. The story is excellent, the show is visually stunning and the acting is absolutely out of this world.

The biggest surprise for me is Josh Hartnett. I'll admit to sort of having been holding Pearl Harbor against him (and against Affleck) so I've always had a very meh opinion about him. However, he is amazing in this. I'll cut him some slack from now on.

Oh and yes, I know all of them spoilers, because that's how I roll.

I wish too that there would be a fourth season instead of a new story and cast but I'll still give it a try.

I fell in love with this show for the pure fact that there was nothing else like it on television, and the cast of course. Hartnett is a very underrated actor in my opinion, but what plagued him was his decisions for the roles he plays.

Season 2 is my favorite of the series, with season 3 being a disappointment yes, and frustrating. They could have done so much more with season 3; it felt rushed and directionless with storylines not panning out, and so-so writing but I still enjoyed it. For me.. Any Penny Dreadful is better than no Penny Dreadful.

**To do**
Copy the lines further on from the one with "|---|---|" on.

**Input**
'''
Computed activation energies (gas phase, electronic energies; closed-shell steps only)

C=CC1(NN)CCCCC1=O

| product | barrier (kJ/mol) |
|---|---|
| C/C=C1/CCCCC1=O.N=N | 210 ± 3 |
| C=C[C@]1(N=N)CCCC[C@@H]1O | 262 ± 3 |
| NNC12CCCC=C1OCC2 | 292 ± 9 |
| C=C.N/N=C1\CCCCC1=O | 293 ± 9 |
| C=CC1=C([O-])CCCC1.N=[NH2+] | 389 ± 9 |
'''

**Result**
|---|---|
| C/C=C1/CCCCC1=O.N=N | 210 ± 3 |
| C=C[C@]1(N=N)CCCC[C@@H]1O | 262 ± 3 |
| NNC12CCCC=C1OCC2 | 292 ± 9 |
| C=C.N/N=C1\CCCCC1=O | 293 ± 9 |
| C=CC1=C([O-])CCCC1.N=[NH2+] | 389 ± 9 |